Traitor's Errata: Traitor - If Might and Speed Are Both at Their Lowest Level, Can The
Traitor's Errata: Traitor - If Might and Speed Are Both at Their Lowest Level, Can The
Traitor's Errata: Traitor - If Might and Speed Are Both at Their Lowest Level, Can The
Traitor -- If might and speed are both at their lowest level, can the
mummy then kill heroes?
ERRATA: If the ghost ends any turn in a collapsed room, you must
place it in the Pentagram Chamber. If the Pentagram Chamber has
collapsed or isn't on the board, place it on the Entrance Hall.
Can frogs do anything on their turn if they are being carried?
What happens if a werewolf or the dog is defeated without silver
That's impossible. Nothing can affect werewolves until the heroes get
the gun and silver bullets.
The rules state, "Instead of making a Might attack, an Alien can
make a Sanity attack against each of the explorers in the same
room." Can it make a normal attack instead if it wishes to?
Yes. Being smacked by a giant, floating eyeball is no fun.
On certain rolls, the banshee moves semi-randomly during its
turn. What does it mean to "turn left, if possible"?
It might be easier to imagine that the banshee hugs a particular
wall. On a roll of 1, she hugs the left-hand wall. (So she could still
exit a room by turning right, if no other exit was available.) On a
roll of 3, she hugs the right-hand wall. Either way, she always
takes her full movement.
When the Banshee is limited to only turn left in its movement, the
Banshee essentially "hugs" the left wall. i.e. If it can't turn left, it
goes straight. If it can't turn left or go straight, it turns right. If it
enters a dead-end room, it turns around and goes back out.
Likewise, when the Banshee can only turn right, it hugs the right
ERRATA: The Traitor's Tome states, "If an explorer fails this
roll, that explorer becomes a traitor." This is in error. It should
state that explorers who fail their Sanity rolls in the Ballroom
become traitors.
Which rooms have outside-facing windows?
There are six Specter tokens for a reason: there are exactly six
rooms with windows. Two of them are on the starting ground floor tile:
The Grand Staircase and The Entrance Hall (which doesn't actually
have a window, but you are instructed to put one there). The other
four are the Master Bedroom, Bedroom, Chapel, and Dining Room.
What happens if more cans of paint need to be placed than there
are legal rooms to place them in at the beginning of the Haunt?
In that case, the heroes need to discover rooms that haven't been
found yet.
Both the Survival and Traitor's books mention the Phantom
showing up in rooms with the event symbol, but then they show
the omen symbol. Which is it?
The books should show an event symbol.
If a hero gets killed and becomes a zombie, can that character
still move independently or does the zombie lord control him or
The character can move independently. (You still have some shreds
of intelligence left, even if it is focused entirely on eating your friends.)
Are all the tentacles put out immediately in rooms that already
are in play when the Haunt is discovered, or can the traitor save
some tentacles for rooms that get discovered later?
You may save some tentacles for later if you wish.
ERRATA: In the Traitor's Tome, change "You Win When … all the
heroes are dead" to "You Win When … at least half the heroes are
The Traitor's Tome states, "Choose a room…with an event
symbol," but then it shows an omen symbol. Which is it?
The book should show an event symbol.
Heroes are affected by organs if they move into a room with
organs. Are they also affected if they begin a turn in a room that
contains an organ?
Can the traitor go out onto the lake, too, to fight his enemies?
Yes. The character must make a strength roll for movement but
doesn't need to roll to search for the girl.
1) Remove your character token from the board. You have moved the
girl to the Underground Lake and there you will wait to ambush the
heroes. On the 'Traitor turn' do nothing until they have 'found' you.
When a hero conducts a search and gets a chart result of 4 or 9 (first
time only), you return you character token to the board upon the lake
tile of the character that made that roll.
0: You find an item in the murky waters. Draw an item card and end
you movement this turn.
1-5: Nothing happens...
7-8: The creature mistakenly attacks you with a Might of 4. If you
defeat it, you may move one tile in any direction for free with no roll
required for moving to a new Lake tile. If not, you take the damage.
The rules state that the Madman leaves whoever has that card
and comes to me. What do I do with him? Is he one of the
No, he just adds to your Might like it states on his card.
The Traitor rules state, "You can't pick up items (even though
the heroes can)." Does this refer to regular item cards or just the
special items that the heroes are looking for?
You can still pick up and carry regular items; you aren't allowed to
carry the special items.
ERRATA: When the Haunt Revealer chooses whom the heir is, he
must choose someone other than himself.
Under "Right Now," the Traitor's Tome states, "Choose a
basement room in the house. Secretly write down your choice.
The person you buried is in that room." What if no one's been in
the basement yet, so the only room there is the Landing?
If there are fewer than five rooms, including the landing, currently in
the basement, the traitor may draw and place basement rooms until
there are five before writing down which one is the burial room.
Under "Right Now," the Traitor's Tome states "Write down the
room you're in. Then remove your figure from the house." If the
other explorers know what room the traitor starts in, and they all
move before him, won't the closer ones be able to attack him
before he goes anywhere?
The strange forces that transformed the traitor also transported him.
This should state that you may write down any room in the house to
start in.
Can the traitor both try to steal an item and attack someone on
the same turn?
If the traitor also has the Dog, could the Dog retrieve the body
for the Traitor?
No. It's a big dog, but not that big.
The shadows' movement is confusing. Do they hug the walls?
How many moves does it take them to go around corners? Can
they cross the Chasm? What happens if they get trapped behind
doorways they can't get past?
A shadow must always be placed so that it is on a wall of a room. The
movement rules for doorways, however, do make this ambiguous. To
simplify, use the following rule:
Errata: Ignore the sections that begin "Doorways separate walls" and
"If a wall has a doorway on it." Shadows can move across doorways
in the space above or beneath the door with no movement penalty;
each wall counts as one space. It costs a shadow one point of
movement to go from the wall on one side of a doorway to the wall on
the other side.
If a hero somehow gets into the same room with the traitor and
the traitor blows her up with the proximity trigger, does it hurt
the traitor at all?
ERRATA: In addition to not being affected by the Revolver, the Worm
is also not affected by the Toy Monkey, the Dynamite, or any other
Speed attack.
ERRATA: Although it is not mentioned specifically, I believe that the
servants, like most monsters, cannot be killed; only stunned. Also,
neither "Secrets of Survival" or the "Traitor's Tome" seem to mention
whether the traitor must survive in order to win. Since it is not
specifically mentioned, our gaming group has played that it is
possible to win as the traitor even if the Traitor him/herself dies.

[Request]
Count the lines further on that hold "apart"?

[Material]
<<<
Lowest calculated barriers found (electronic energies, gas phase; products apart; machine-learned potential, ±0.5 kcal/mol)

C=C1CC(Br)(OC)N=C1SC

| product | barrier (kcal/mol) | reaction energy (kcal/mol) |
|---|---|---|
| Br.C=C1C=C(OC)N=C1SC | 22 | 19 |
| COC1=NC(SC)=C(CBr)C1 | 23 | -3 |
| C=C1CC(=O)N=C1SC.CBr | 60 | -2 |
| C=C1C=C(Br)N=C1SC.CO | 71 | 23 |
| COCC1=C(SC)N=C(Br)C1 | 80 | 12 |

CC(=C=O)CF

| product | barrier (kcal/mol) | reaction energy (kcal/mol) |
|---|---|---|
| C=C(C)C(=O)F | 45 | -22 |
| C/C(C=O)=C\F | 62 | -5 |
| C=C(C=O)CF | 73 | -2 |
| O=C1CC1CF | 74 | 21 |
| C[C@@H]1C(=O)[C@@H]1F | 80 | 26 |
| CC1=C(O)C1F | 95 | 31 |
| OC1=C(CF)C1 | 99 | 42 |


Easiest reactions found, calculated (gas phase, electronic energies; reactants and products apart; from a machine-learned potential)

Start: CPC1C=C1C.S=C1NCSN1
* CP[C@@H]1C[C@@]1(C)SC1=NCSN1, barrier 14.9 ± 0.8 kcal/mol; energy change -39.7 ± 0.8 kcal/mol

Start: Br.O=C=CC[N+](=O)[O-]
* C=CC(=O)Br.O=NO, barrier 13.1 ± 0.6 kcal/mol; energy change -12.3 ± 0.6 kcal/mol
* O=C=CCBr.O=NO, barrier 29.8 ± 0.7 kcal/mol; energy change -2.8 ± 0.6 kcal/mol
* O=[N+]([O-])C/C=C(/O)Br, barrier 35.7 ± 0.6 kcal/mol; energy change -10.6 ± 0.6 kcal/mol
* O=C=CCN=O.OBr, barrier 44.5 ± 2.1 kcal/mol; energy change +27.7 ± 0.7 kcal/mol

Start: O=CC(=O)C(=O)CCl
* O=C=C(O)CCl.[C-]#[O+], barrier 45.9 ± 0.6 kcal/mol; energy change +11.1 ± 0.6 kcal/mol
* O=C1/C(=C/Cl)OC1O, barrier 57.6 ± 0.6 kcal/mol; energy change +12.6 ± 0.6 kcal/mol
* O=C([C]O)CCl.[C-]#[O+], barrier 59.1 ± 0.6 kcal/mol; energy change +47.2 ± 0.6 kcal/mol
* O=CC1(O)O/C1=C/Cl, barrier 62.2 ± 0.6 kcal/mol; energy change +28.3 ± 0.6 kcal/mol
* O=CC(=O)/C(O)=C\Cl, barrier 69.8 ± 0.6 kcal/mol; energy change +4.3 ± 0.6 kcal/mol
* O=C[C@]12O[C@@]1(CCl)O2, barrier 76.0 ± 0.6 kcal/mol; energy change +74.3 ± 0.6 kcal/mol
* O=CC(=O)/C(O)=C/Cl, barrier 76.2 ± 0.6 kcal/mol; energy change -3.0 ± 0.6 kcal/mol
>>>

[Reply]
2